As we welcome 2024, we may choose to embark on a journey towards self-improvement. Often, this includes setting “New Year’s Resolutions” to enhance our quality of life. Resolutions are ubiquitous and vary from person to person. There is no “right” or “wrong” resolution, as each person is unique in their aspirations and desires. The term […]
*Disclaimer: I do not have personal experience with intrusive thoughts, so the following piece is drawn strictly from other resources. According to NBCNews, 94% of people have faced intrusive thoughts at least once in their lives. While I wouldn’t consider myself to fall within this percentage, such a sweeping number suggests a need for a […]
Practicing gratitude is an effective way to consciously think about what you’re thankful for. It can be a simple daily practice that helps boost your mood, improve sleep, and increase empathy. When struggling with your mental health, it can be increasingly difficult to focus on the positives in your life. Depression and anxiety can leave […]
January 1st can be an exciting time for many. The sound of the ticking clock signals a change in state, the close of one chapter, and the opening of a new one. A global holiday celebrated across all continents and cultures, New Year’s serves as a profound reminder of the passage of time and the […]
The start of the new year often brings forth resolutions and change. People frequently set ambitious goals that can be challenging to attain within their existing circumstances, leading them to abandon or break their resolutions within a month or two. According to a poll designed by the American Psychiatric Association, 76% of Americans are headed […]
TW: Panic attacks, suicidal ideation Panic attacks are scary and sometimes come without warning. When panic attacks occur, some people feel as if they are losing control, having a heart attack, or even dying. That’s why it’s helpful to know the signs of a panic attack as well as the strategies that can be used […]
Everybody has a different mental health journey and experiences that have helped them grow and feel more in control of their emotional state. Personally, talk therapy has been and continues to be one of the most essential parts of my journey to understand myself, those around me, and how I interact with the world. Although […]
As a kid, the holidays were always magic: bright lights, time with family, and a general aura of joy. I would wait all year for my favorite season, beaming with joy when the air started to turn cold. I loved the tradition, the predictability, and the consistency of my holiday plans. Never did it cross […]
Oftentimes, it can be a struggle to broach difficult subjects with our friends. However, now more than ever, discussing mental health is incredibly important, especially for teens. In 2021, over 29% of teens struggled with mental health, with LGBTQIA+ teens (52%) and girls (41%) being two of the groups most affected. As such, being there […]
According to the American Psychiatric Association, 5% of adults suffer from seasonal depression, and it typically lasts for nearly half of the year. Despite these statistics, I find that many of my friends face seasonal depression every winter when switching out of Daylight Savings time. They feel shrouded by the early sunsets and suffocated by […]

Write out the material further down again, unchanged.

Loss of nitrogen, calculated barrier and reaction energy (gas phase, no zero-point energy; products apart; ±3 kJ/mol)

barrier, reaction energy in kJ/mol
C/C(=C\CF)C(=S)N=N → C/C([C]S)=C\CF.N#N: 79, -25
C/C(=C\CF)C(=S)N=N → CC(=C=S)CCF.N#N: 99, -206
N#[N+]/N=C(/Cc1cccs1)O[B-](F)(F)F → F[B-](F)(F)OC1=NC2(C=CC=[S+]2)C1.N#N: 116, 26
C=C(N=N)N(C)/C=C(\C)SC → C=[C-][NH+](C)/C=C(\C)SC.N#N: 164, 32

-----

Computed reactions, easiest found (electronic energies, gas phase; reactants and products apart; closed-shell steps only; from a machine-learned potential)

C=C1NC1CF.CC(CO)ON

| product | barrier (kJ/mol) | reaction energy (kJ/mol) | kind |
|---|---|---|---|
| C[C@H](COC[C@@H]1N[C@@H]1CF)ON | 271 ± 4 | -78 ± 4 | addition |

---

C=C(C)[C@]1(O)C=CC[C@H]1C

| product | barrier (kJ/mol) | reaction energy (kJ/mol) | kind |
|---|---|---|---|
| C=C1C[C@@H]2C[C@@H](C)[C@@]1(O)C2 | 291 ± 9 | -50 ± 2 |  |
| C=C(C)C(=O)/C=C\CCC | 347 ± 2 | 12 ± 2 |  |

---

C=C1CC1OCO

| product | barrier (kJ/mol) | reaction energy (kJ/mol) | kind |
|---|---|---|---|
| OCOC=C1CC1 | 166 ± 8 | -21 ± 1 | [1,3] shift of a group |
| C=C1CC1O.C=O | 199 ± 1 | 68 ± 1 | loss of formaldehyde |
| CC1=CC1.O=CO | 225 ± 1 | -8 ± 1 | loss of formic acid |
| C[C@]12C[C@H]1OCO2 | 236 ± 1 | -81 ± 1 |  |
| C=O.OCC1=CC1 | 296 ± 2 | 122 ± 1 | loss of formaldehyde |

---

C=C1OC(NCP)P1C

| product | barrier (kJ/mol) | reaction energy (kJ/mol) | kind |
|---|---|---|---|
| C/P=C\NCP.C=C=O | 99 ± 3 | 48 ± 3 | retro-[2+2] cycloaddition |
| C/P=C/NCP.C=C=O | 105 ± 3 | 48 ± 3 | retro-[2+2] cycloaddition |
| C=C([O-])P(C)/C=[NH+]/CP | 107 ± 3 | 63 ± 3 | ring opening |

-----

Calculated reaction path (electronic energies, gas phase; machine-learned potential, ±3 kJ/mol)

C[C@]1(S)C[C@@]1(F)CBr → CC(=S)C(C)(F)CBr

Start (Å)
C -1.53 -0.08 1.25
C -0.21 -0.32 0.55
S 0.43 -1.99 0.69
C 0.78 0.83 0.47
C 0.04 0.40 -0.75
F -0.97 1.23 -1.15
C 0.73 -0.22 -1.91
Br 1.77 1.10 -2.90
H -2.27 -0.81 0.92
H -1.90 0.92 1.05
H -1.40 -0.19 2.33
H 0.88 -1.87 1.94
H 0.46 1.76 0.92
H 1.83 0.60 0.52
H 0.00 -0.63 -2.62
H 1.42 -0.99 -1.60

Saddle point (Å), 243 kJ/mol above the start
C -1.58 -0.14 1.23
C -0.32 -0.53 0.50
S 0.29 -2.21 0.73
C 0.89 0.73 0.54
C 0.09 0.33 -0.65
F -0.85 1.25 -1.03
C 0.75 -0.28 -1.84
Br 1.88 1.02 -2.73
H -2.40 -0.68 0.76
H -1.79 0.93 1.18
H -1.51 -0.46 2.27
H 0.71 -0.58 1.25
H 0.58 1.61 1.08
H 1.94 0.46 0.53
H 0.01 -0.61 -2.56
H 1.38 -1.11 -1.53

Product (Å), -60 kJ/mol from the start
C -1.86 -0.59 1.00
C -0.48 -0.86 0.48
S 0.29 -2.27 0.71
C 1.32 0.87 0.58
C 0.20 0.29 -0.26
F -0.75 1.30 -0.44
C 0.62 -0.19 -1.63
Br 1.42 1.21 -2.70
H -2.52 -0.36 0.17
H -1.85 0.30 1.63
H -2.23 -1.45 1.55
H 0.94 1.15 1.56
H 1.73 1.74 0.09
H 2.10 0.12 0.71
H -0.24 -0.55 -2.19
H 1.36 -0.98 -1.54

Changing bonds at start, saddle and product (Å; atoms numbered as listed): C2-C4 1.52, 1.74, 2.50; S3-H12 1.34, 1.77, 3.58; C4-H12 3.07, 1.50, 1.09


C=C1/C(=N/C)CC1(C)O → C=C(NC)C(=C)C(C)=O

Start (Å)
C -2.14 0.29 -1.18
C -0.96 0.07 -0.59
C -0.45 0.16 0.79
N -0.93 0.69 1.83
C -0.15 0.60 3.05
C 0.83 -0.60 0.41
C 0.36 -0.52 -1.08
C 1.19 0.42 -1.92
O 0.28 -1.74 -1.78
H -2.28 0.08 -2.23
H -2.97 0.67 -0.60
H 0.85 0.19 2.90
H -0.07 1.59 3.49
H -0.69 -0.03 3.76
H 1.78 -0.12 0.64
H 0.85 -1.62 0.79
H 2.17 -0.01 -2.10
H 0.70 0.59 -2.88
H 1.31 1.38 -1.42
H -0.40 -2.28 -1.37

Saddle point (Å), 182 kJ/mol above the start
C -1.54 1.54 -1.12
C -0.81 0.59 -0.55
C -0.40 0.35 0.86
N -1.03 -0.56 1.55
C -0.33 -1.04 2.73
C 0.96 0.75 0.91

Loss of nitrogen, calculated barrier and reaction energy (gas phase, no zero-point energy; products apart; ±3 kJ/mol)

barrier, reaction energy in kJ/mol
C/C(=C\CF)C(=S)N=N → C/C([C]S)=C\CF.N#N: 79, -25
C/C(=C\CF)C(=S)N=N → CC(=C=S)CCF.N#N: 99, -206
N#[N+]/N=C(/Cc1cccs1)O[B-](F)(F)F → F[B-](F)(F)OC1=NC2(C=CC=[S+]2)C1.N#N: 116, 26
C=C(N=N)N(C)/C=C(\C)SC → C=[C-][NH+](C)/C=C(\C)SC.N#N: 164, 32

-----

Computed reactions, easiest found (electronic energies, gas phase; reactants and products apart; closed-shell steps only; from a machine-learned potential)

C=C1NC1CF.CC(CO)ON

| product | barrier (kJ/mol) | reaction energy (kJ/mol) | kind |
|---|---|---|---|
| C[C@H](COC[C@@H]1N[C@@H]1CF)ON | 271 ± 4 | -78 ± 4 | addition |

---

C=C(C)[C@]1(O)C=CC[C@H]1C

| product | barrier (kJ/mol) | reaction energy (kJ/mol) | kind |
|---|---|---|---|
| C=C1C[C@@H]2C[C@@H](C)[C@@]1(O)C2 | 291 ± 9 | -50 ± 2 |  |
| C=C(C)C(=O)/C=C\CCC | 347 ± 2 | 12 ± 2 |  |

---

C=C1CC1OCO

| product | barrier (kJ/mol) | reaction energy (kJ/mol) | kind |
|---|---|---|---|
| OCOC=C1CC1 | 166 ± 8 | -21 ± 1 | [1,3] shift of a group |
| C=C1CC1O.C=O | 199 ± 1 | 68 ± 1 | loss of formaldehyde |
| CC1=CC1.O=CO | 225 ± 1 | -8 ± 1 | loss of formic acid |
| C[C@]12C[C@H]1OCO2 | 236 ± 1 | -81 ± 1 |  |
| C=O.OCC1=CC1 | 296 ± 2 | 122 ± 1 | loss of formaldehyde |

---

C=C1OC(NCP)P1C

| product | barrier (kJ/mol) | reaction energy (kJ/mol) | kind |
|---|---|---|---|
| C/P=C\NCP.C=C=O | 99 ± 3 | 48 ± 3 | retro-[2+2] cycloaddition |
| C/P=C/NCP.C=C=O | 105 ± 3 | 48 ± 3 | retro-[2+2] cycloaddition |
| C=C([O-])P(C)/C=[NH+]/CP | 107 ± 3 | 63 ± 3 | ring opening |

-----

Calculated reaction path (electronic energies, gas phase; machine-learned potential, ±3 kJ/mol)

C[C@]1(S)C[C@@]1(F)CBr → CC(=S)C(C)(F)CBr

Start (Å)
C -1.53 -0.08 1.25
C -0.21 -0.32 0.55
S 0.43 -1.99 0.69
C 0.78 0.83 0.47
C 0.04 0.40 -0.75
F -0.97 1.23 -1.15
C 0.73 -0.22 -1.91
Br 1.77 1.10 -2.90
H -2.27 -0.81 0.92
H -1.90 0.92 1.05
H -1.40 -0.19 2.33
H 0.88 -1.87 1.94
H 0.46 1.76 0.92
H 1.83 0.60 0.52
H 0.00 -0.63 -2.62
H 1.42 -0.99 -1.60

Saddle point (Å), 243 kJ/mol above the start
C -1.58 -0.14 1.23
C -0.32 -0.53 0.50
S 0.29 -2.21 0.73
C 0.89 0.73 0.54
C 0.09 0.33 -0.65
F -0.85 1.25 -1.03
C 0.75 -0.28 -1.84
Br 1.88 1.02 -2.73
H -2.40 -0.68 0.76
H -1.79 0.93 1.18
H -1.51 -0.46 2.27
H 0.71 -0.58 1.25
H 0.58 1.61 1.08
H 1.94 0.46 0.53
H 0.01 -0.61 -2.56
H 1.38 -1.11 -1.53

Product (Å), -60 kJ/mol from the start
C -1.86 -0.59 1.00
C -0.48 -0.86 0.48
S 0.29 -2.27 0.71
C 1.32 0.87 0.58
C 0.20 0.29 -0.26
F -0.75 1.30 -0.44
C 0.62 -0.19 -1.63
Br 1.42 1.21 -2.70
H -2.52 -0.36 0.17
H -1.85 0.30 1.63
H -2.23 -1.45 1.55
H 0.94 1.15 1.56
H 1.73 1.74 0.09
H 2.10 0.12 0.71
H -0.24 -0.55 -2.19
H 1.36 -0.98 -1.54

Changing bonds at start, saddle and product (Å; atoms numbered as listed): C2-C4 1.52, 1.74, 2.50; S3-H12 1.34, 1.77, 3.58; C4-H12 3.07, 1.50, 1.09


C=C1/C(=N/C)CC1(C)O → C=C(NC)C(=C)C(C)=O

Start (Å)
C -2.14 0.29 -1.18
C -0.96 0.07 -0.59
C -0.45 0.16 0.79
N -0.93 0.69 1.83
C -0.15 0.60 3.05
C 0.83 -0.60 0.41
C 0.36 -0.52 -1.08
C 1.19 0.42 -1.92
O 0.28 -1.74 -1.78
H -2.28 0.08 -2.23
H -2.97 0.67 -0.60
H 0.85 0.19 2.90
H -0.07 1.59 3.49
H -0.69 -0.03 3.76
H 1.78 -0.12 0.64
H 0.85 -1.62 0.79
H 2.17 -0.01 -2.10
H 0.70 0.59 -2.88
H 1.31 1.38 -1.42
H -0.40 -2.28 -1.37

Saddle point (Å), 182 kJ/mol above the start
C -1.54 1.54 -1.12
C -0.81 0.59 -0.55
C -0.40 0.35 0.86
N -1.03 -0.56 1.55
C -0.33 -1.04 2.73
C 0.96 0.75 0.91